Who Was William Irvine?

What do the Friends and Workers say about William Irvine?

Some Workers’ Explanations:

GEORGE WALKER: “During the closing years of the last century and the first years of this century, a number of people in the British Isles and America…in the several churches of which they were then members…became fully convinced that there should be a return to the methods and purposes taught and carried out by Christ and His first disciples. This conviction led to…religious meetings, and in due time a number of these people…devote(d) their lives to the preaching of the Gospel according to the teaching and example of Christ as given in the New Testament, i.e., “two by two” and without salary …putting implicit trust in God…As a result…many people…desired to be in fellowship with such preachers and this led to regular gatherings together of small assemblies in homes for worship and study of God’s word.” George Walker, Letter to US Selective Service, 1942

JACK CARROLL:  “You can tell whether a church is a false church or not if it was started by a man or woman. We are the only church on earth that was started by Christ.” Jack Carroll

ED COONEY:  “We did not start this Jesus way…it was started and planned by God before we were ever thought of, and if you go any other way you will go to hell.” Ed Cooney

WILSON McCLUNG:  “Our mission was started by William Irwin, a Scotchman, seven or eight years ago. Others followed him. I myself was a Civil Servant in Dublin. I resigned my post, sold all that I had and gave to the poor, and went out to preach.” Wilson McClung, Overseer of New Zealand, Feb. 16, 1905 Impartial Reporter)

WM LEWIS:  “Since early workers followed a Scottish preacher in Ireland before the turn of the 20th century, they have spent their lives traveling from home to home with little more than their clothes.” William Lewis, Minneapolis Star Tribune, Minnesota 11/2/86

DAN HILTON:  “We are often asked who started this church? Heb. 12:2 ‘Looking unto Jesus the author and finisher of our faith…’ Jesus gave us God’s eternal plan of salvation in its fullness. He is both the author and finisher.” Dan Hilton, Burlington, WA Special Meeting, 1/1/84

THERALD SYLVESTER:  “Jesus Himself set us up.” Tharold Sylvester, The Bellingham Herald, 8/20-/83. “We are not following some way founded in the early 1900s, but it goes clear back to Christ.” Tharold Sylvester, 11/16/83

SYDNEY HOLT:  “Ireland is the only country where workers weren’t imported, but rather exported.” Sydney Holt, 6/27/85 Letter

RICHARD SULLIVAN:  “We believe we have existed since Jesus sent forth the 70 disciples, two by two.” Richard Sullivan, 1943

GREG KILGAS:  “The church does not have a name, even though it has existed at least since the turn of the century,” Greg Kilgas

HOWARD NUSSBAUM:  “The church has existed right from the beginning. It’s a continuation of what happened in the New Testament in the Book of Acts.” Howard Nussbaum, The N’West Iowa Review, Sheldon, IA 9/14/96

KEN PAGINTON:  “With regard to your question about William Irvine, there is no need for us to be ‘brave and honest enough’ to acknowledge the part he had in this Fellowship in the early part of this century, as there is no secret about it. He was not alone, of course, as there were other good and faithful men there also, but he no doubt had the leading part. However, when it comes to acknowledging him as being the ‘Founder’ the answer is definitely ‘No’, for the simple reason that he was not. The Truth of God has been from the beginning – Psalm 119:89 tells us ‘For ever, O Lord, Thy word is settled in Heaven.’ It was fully revealed to us in Christ and this has never changed. God has always been able to raise up those that He can use to ‘revive His work in the midst of the years’ but they have never ‘founded’ it. If they continue faithful He is with them; if they drift from the Truth He can set them aside. The apostle Paul was greatly used in his day in spreading the Gospel but he never ‘founded’ it. As he wrote himself ‘other foundation can no man lay than that is laid, which is Christ Jesus’. We are glad that in our day and age God can revive His work and is still sending forth those who will go as Jesus commanded to carry the same Gospel into the world. But our only ‘Founder’ is Christ, He is the corner-stone, the only rock on which we seek to build and we do not need or believe in anything else.” [Ken Paginton Letter to Kathleen Overby, 5/25/95]

ROBERT JOHNSON:  Robert Johnson said that George Walker told him about Irvine and the first days and that there were no workers before Irvine.

GARRET HUGHES: “Ninety years ago, a letter came from Ireland. We heard about those with no home, no name, etc. Forty people made their choice. Sixteen went out in the work–that was the beginning…There is not a country not open to the gospel now. It is the most marvelous thing ever to happen.” [“Ninety years ago” = 1987 Minus 90 years = 1897]Funeral Service for Erling Omdal, Oct. 6, 1987, Eagle Bend, Minnesota, spoken by Garrett Hughes (deceased USA Worker Overseer)

GARRETT HUGHES: Made numerous references from convention platforms in his last years relative to “the beginning of days,” first workers, first conventions, etc. One, in particular, was at Hunter, North Dakota in 1988, 1989 or 1990. And Garrett would know about these things since his Grandparents were some of the very first to profess in Ireland, in the mission where 40 professed and 16 went in the work. His mother’s brother, Willie Gill, became Overseer of England and her two sisters, Emma and Jennie Gill, were the very first sister workers to go out preaching in Irvine’s new movement. All three of her siblings went in the work in 1900 and are shown on the 1905 Workers List. Garrett’s parents Fred & Mary Ann (Gill) Hughes professed through Wm Irvine in North Dakota.

JOHN LONG”s Journal confirms that Wm Irvine was the founder of the 2×2 sect.

DONALD FISHER:  “…my remembrance of how for several years at Special meeting time, I remember a favorite subject of Wm. Jamieson (when the Workers would be gathered in the home) was to tell us that as far back as we could trace this fellowship was unto Wm. Irvine. He spoke openly and freely of all which he knew of Wm. Irvine, etc. What he told us was unto enough people that it would be common knowledge statewide.” [Donald Fisher letter to Fred Miller, circa 1982]

JIM PRICE:  “When I was young, an old trustworthy worker told me not to let anyone ever tell me that William Irvine started this way because it wasn’t true. And I have never believed it since…I believe the way sprang up again around the turn of the century; that godly men were moved by the Holy Spirit to get together and restart the way.” [Jim Price, Texas, SD, Colorado Worker]

(simulation data from elsewhere)
'''
Lowest calculated barriers found (electronic energies, gas phase; reactants and products apart; closed-shell steps only; machine-learned potential)

C[C@H]1NOC(=O)[C@H](C)N1
1. CN[C@@H]1N[C@@H](C)C(=O)O1; energy change -35.5 ± 0.6 kcal/mol; barrier 57.1 ± 0.6 kcal/mol
2. CC(=N)NC(C)C(=O)O; energy change -48.0 ± 0.6 kcal/mol; barrier 59.9 ± 0.6 kcal/mol
3. C/C=N/C(C)C(=O)ON; energy change 7.1 ± 0.6 kcal/mol; barrier 63.3 ± 0.6 kcal/mol
4. C[C@@H]1N[C@@H](C)[C@]2(O)ON12; energy change 16.7 ± 0.6 kcal/mol; barrier 69.5 ± 0.6 kcal/mol
5. C[C@H]1NO[C@@]2(O)[C@H](C)N12; energy change 31.8 ± 0.6 kcal/mol; barrier 74.7 ± 0.6 kcal/mol
6. CC(=C=O)NC(C)NO; energy change 33.5 ± 0.6 kcal/mol; barrier 77.6 ± 0.6 kcal/mol

---

CC1=C(CBr)CC=C1
1. CC1=CCC=C1CBr; energy change 0.2 ± 0.6 kcal/mol; barrier 29.9 ± 0.6 kcal/mol  ([1,5] hydrogen shift)
2. CC1=CC=CC1CBr; energy change 3.4 ± 0.6 kcal/mol; barrier 33.1 ± 0.6 kcal/mol  ([1,5] hydrogen shift)
3. Br.C=C1C=CCC1=C; energy change 22.6 ± 0.6 kcal/mol; barrier 34.3 ± 0.6 kcal/mol  (loss of hydrogen bromide)
4. C=C1CC(Br)C=C1C; energy change -0.7 ± 0.6 kcal/mol; barrier 39.6 ± 0.6 kcal/mol  ([1,5] shift of a group)
5. CC1=CCC/C1=C\Br; energy change 0.6 ± 0.6 kcal/mol; barrier 79.0 ± 0.6 kcal/mol  ([1,5] hydrogen shift)

---

C=C[C@]12C=N[C@H]1C2
1. C=CC1=CN=CC1; energy change -48.9 ± 0.5 kcal/mol; barrier 19.0 ± 2.1 kcal/mol  (ring opening)
2. [C-]#[N+]C1C/C1=C/C; energy change -7.6 ± 0.5 kcal/mol; barrier 68.3 ± 0.5 kcal/mol
3. C=CC1=CC=NC1; energy change -50.5 ± 0.5 kcal/mol; barrier 74.3 ± 0.6 kcal/mol

---

N=CC(=O)ON.SC#CC1=CC1
1. NOC(=O)C(N)C(=C=S)C1=CC1; energy change -34.7 ± 0.8 kcal/mol; barrier 4.9 ± 0.8 kcal/mol  (addition)
2. N=CC(=O)SC#CC1=CC1.NO; energy change 6.3 ± 0.8 kcal/mol; barrier 33.5 ± 0.8 kcal/mol
3. N=C[C@]1(ON)OC(S)=C=C2C[C@@H]21; energy change 6.5 ± 0.8 kcal/mol; barrier 44.0 ± 0.8 kcal/mol  ([4+2] cycloaddition)

---

C=CCP(C)O.C[SiH]1CS1
1. C=CCP(C)O[SiH](C)SC; energy change -53.0 ± 0.7 kcal/mol; barrier 21.6 ± 0.7 kcal/mol
2. CP(O)CC1CC1.C[SiH]=S; energy change 2.9 ± 0.7 kcal/mol; barrier 29.1 ± 0.7 kcal/mol
3. C[Si@H]1C[C@@H](CP(C)O)CS1; energy change -44.8 ± 0.7 kcal/mol; barrier 44.2 ± 0.7 kcal/mol
4. C[Si@H]1SCC[C@H]1CP(C)O; energy change -43.6 ± 0.7 kcal/mol; barrier 54.0 ± 0.7 kcal/mol
5. C=CCP(O)C[SiH](C)SC; energy change -26.9 ± 0.7 kcal/mol; barrier 63.0 ± 0.7 kcal/mol

---

NC(N)SS.NCN=C=C=S
1. NCNC(=C=S)S(=S)C(N)N; energy change -21.4 ± 2.1 kcal/mol; barrier 6.2 ± 2.2 kcal/mol  (addition)
'''

BEA MOONKINI:  “I believe it was started from God back in the very beginning of time. And between Malachi and Matthew there is no record of God’s people, you might say, but I don’t feel God’s Way was ever done away with. I feel that God has had a way on the earth since before the foundation of the earth. I don’t believe William Irvine is the beginner of it.”

“Do you know of anyone prior to him?”
“No, I don’t.” [Visit with Bea Moonkini, Worker, 1985]

RODDY MacLEAN:  “This faith began in New Testament days, not in Ireland nor in the U.K.” [Roddy MacLean (Scotland Worker) Letter dated June 1, 1995]

HELEN PHIMISTER: “You sound rather disturbed about something to do with a man called William Irvine. I do believe he served God in sincerity and truth at one time. What happened I’ve never asked because our life doesn’t really revolve round any person but around Jesus…I’m sure your faith isn’t built on the rights or wrongs of men but the simple right or truth in Jesus…Don’t worry needlessly about things really that don’t come into this matter of our salvation.” [Helen Phimister (Scotland Worker), Letter dated June 15, 1995]

HARRY BROWNLEE:  “Some have asked when this way first got started. I don’t know the answer to that. All I know is that in MY family it started in 1904, when Irvine Weir came to California.” [Harry Brownlee, Hunter, ND conv., 1995]

HARRY BROWNLEE:  “We’re simply a continuation of the author of Truth.” [Harry Brownlee, Worker, quote in The Sentinel, Cottage Grove, Oregon August 16, 1979]

Computed reactant, transition state and product (gas phase, no zero-point energy; from a machine-learned potential, ±0.7 kcal/mol)

COS(=O)(=O)OCC(C)=O → COS(=O)(=O)O/C=C(/C)O

Reactant (Å):
C 1.1 -0.8 0.3
O 0.7 0.3 1.2
S 0.6 1.7 0.6
O 0.3 1.6 -0.8
O 1.8 2.4 1.0
O -0.5 2.3 1.4
C -1.9 1.8 1.0
C 0.0 -1.4 -0.5
C 0.4 -2.3 -1.6
O -1.2 -1.2 -0.2
H 1.6 -1.5 1.0
H 1.9 -0.4 -0.4
H -2.1 2.2 0.0
H -1.9 0.8 1.1
H -2.5 2.3 1.7
H 0.7 -1.8 -2.4
H 1.3 -2.9 -1.3
H -0.4 -3.0 -1.8

Transition state (Å), 59.5 kcal/mol above it:
C 1.2 -0.8 0.2
O 0.8 0.2 1.3
S 0.7 1.7 0.9
O 0.6 1.7 -0.6
O 1.7 2.5 1.4
O -0.6 2.2 1.4
C -1.9 1.5 1.0
C 0.1 -1.3 -0.6
C 0.5 -2.4 -1.4
O -1.0 -0.7 -0.7
H 2.1 -1.3 0.5
H 0.7 0.7 -1.0
H -2.0 1.6 -0.1
H -1.9 0.5 1.3
H -2.6 2.1 1.5
H 0.3 -2.2 -2.5
H 1.5 -2.8 -1.3
H -0.2 -3.3 -1.2

Product (Å), at 7.7 kcal/mol:
C 0.9 -0.9 0.3
O 0.2 0.0 1.0
S 0.4 1.5 0.6
O -0.2 1.7 -0.7
O 1.8 1.9 0.8
O -0.4 2.2 1.7
C -1.9 2.1 1.6
C 0.5 -1.4 -0.9
C 1.1 -2.6 -1.6
O -0.6 -0.9 -1.5
H 1.8 -1.3 0.8
H -0.8 -0.0 -1.3
H -2.2 2.5 0.6
H -2.1 1.1 1.7
H -2.2 2.7 2.4
H 1.5 -2.3 -2.5
H 2.0 -2.9 -1.0
H 0.4 -3.4 -1.7

Bond lengths, start to saddle to product (Å; atoms in order): C1–H12 1.09, 2.02, 2.47; O10–H12 3.16, 2.19, 0.97

* * *

Computed reactions and barriers (electronic energies, gas phase; reactants and products apart; from a machine-learned potential, ±0.03 eV)

reactant: BrC1C[O:3][S:4]O1.N/[CH:1]=[C:2](/N)CCl
product: N[C@H:1]1[C@@:2](N)(CCl)[O:3]C[C@H](Br)O[S:4]1
bonds: broken O3–S4; formed C1–S4, C2–O3
barrier: 0.94 eV
reaction energy: -1.61 eV

reactant: BrC1CO[S:3][O:4]1.N/[CH:1]=[C:2](/N)CCl
product: N[C@H:1]1[C@@:2](N)(CCl)[S:3]OC[C@H](Br)[O:4]1
bonds: broken S3–O4; formed C1–O4, C2–S3
barrier: 1.15 eV
reaction energy: -1.58 eV

reactant: N=CC1CC[N:1]([CH2:2][N:3]=[NH:4])[O:5]1
product: N=CC(CC[N:1]=[CH2:2])[OH:5].[N:3]#[N:4]
bonds: broken N1–O5, C2–N3, N4–H6; formed O5–H6
barrier: 1.07 eV
reaction energy: -3.52 eV

reactant: N=CC1C[CH2:1][N:2]([CH2:3]N=[NH:4])O1
product: N(=[CH2:3])[NH2:4].N=CC1C[CH:1]=[N:2]O1
bonds: broken C1–H5, N2–C3; formed N4–H5
barrier: 2.07 eV
reaction energy: +0.19 eV

reactant: N=CC1CCN([CH2:1][N:2]=[NH:3])O1
product: N=CC1CCN([CH:1])O1.[H:4][H:5].[N:2]#[N:3]
bonds: broken C1–N2, C1–H4, N3–H5; formed H4–H5
barrier: 2.42 eV
reaction energy: +0.23 eV

reactant: N=CC1CC[N:1]([CH2:2]N=N)[O:3]1
product: N=CC(CC/[N:1]=[CH:2]\N=N)[OH:3]
bonds: broken N1–O3, C2–H4; formed O3–H4
barrier: 2.58 eV
reaction energy: -1.32 eV

reactant: N=CC1CC[N:1]([CH2:2]N=N)[O:3]1
product: N=CC(CC/[N:1]=[CH:2]/N=N)[OH:3]
bonds: broken N1–O3, C2–H4; formed O3–H4
barrier: 2.63 eV
reaction energy: -1.43 eV

reactant: C[C@]12C(=O)[C@H]1[NH:3]2.C[S:1][CH:2]=O
product: C[C@]12C(=O)[C@H]1[N:3]2[CH:2]=O.C[SH:1]
bonds: broken S1–C2, N3–H4; formed S1–H4, C2–N3
barrier: 1.67 eV
reaction energy: +0.20 eV

reactant: CS[CH:1]=[O:2].C[C@@]12N[C@@H:3]1C2=[O:4]
product: CS[C@@H:1]([OH:2])[O:4]C1=[C:3]2N[C@@]12C
bonds: broken C3–H5; formed C1–O4, O2–H5
barrier: 1.77 eV
reaction energy: +1.17 eV

* * *

Addition: 6 computed examples (electronic energies, gas phase; relative to separate molecules; ±0.8 kcal/mol)

(reaction energy, barrier; kcal/mol)
N/C(F)=C\S.NC(O)(O)C=S → NC(O)(O)[C@@H](S)[C@@](N)(F)C=S: -27.1, 15.6
O[C@@H]1C=C[C@H]1P.SC(Cl)C1=CC1 → O[C@H]1C(P)=C[C@H]1[C@H]1C[C@@H]1[C@@H](S)Cl: -57.3, 19.2
C=C(N)SC.N=C(O)C(N)=O → CSC(=N)CC(N)(O)C(=N)O: -7.2, 20.3
C=C=CC(=S)Br.OC/N=C/Cl → C=C=C=C(Br)SC(Cl)NCO: -2.5, 29.4

DORIS BLOEMKER:  “In answer to your question, “Where did this religion actually begin? Was it with Jesus as we have always been told in Gospel Meetings, or by a man named William Irvine in 1897? We believe Hebrews 12:2 `Looking unto Jesus the author and finisher of our faith.’ I would like to give you some references that mean a lot to me as we carry the gospel to people and point them to something that is from the beginning and not to something begun by man. In John 17:5 Jesus spoke of the glory which He had with the Father before the world was, and in John 1:1 ‘In the beginning was the Word,’ etc. So there is no date for the starting, as it was with the Heavenly Father before the world. Why would we want something started by a man when we have in the scripture something that is from the beginning and scripture to back it up?” [Letter by Doris Bloemker, Worker, 1989. [Note: Fallacy of the strawman used. Proof was given for when the Word and the glory Jesus had with the Father started. This information is totally irrelevant to the question asked in the first two sentences.]

WILLIAM PETERSON: “It is true Irvine’s mind did go bad. Did that change God’s way? Would you expect a man’s prophecies to come to pass who was mentally unbalanced? Would you call a man a false prophet who had the misfortune of losing his mind?” [William Peterson, Oklahoma & Kansas Overseer]

WILLIAM PETERSON:  “…not by William Irvine, but rather by many men getting together and deciding to really follow the New Testament teaching of Jesus.” [William Peterson, Deceased Kansas & Oklahoma Worker Overseer.]

GORDON McNABB:  “Irvine’s founding role is of little consequence, for we alone follow the true pattern of the original apostles and the early church.” Gordon McNabb (The Secret Sect by Doug & Helen Parker)

SHARON WILLIAMSON:  “Yes, William Irvine started this way; it was a divine revelation from God. He was raised up to revive the truth just like the Word of God was dormant for 400 years…” [Sharon Williamson, Illinois sister worker, in Rockport Illinois gospel meeting, February, 94]

Unnamed workers:

A brother worker who read The Secret Sect, stated that it’s factually sound from what he already knew, except for a few minor details; his knowledge came from older workers who personally knew William Irvine.

“Yes, William Irvine was among the first workers and contributed to the first days of newness of life for the Way; but he got some grave delusion and lost out.”

Wm Irvine was the man who “brought order to this way.” [1995: New Brunswick worker]

“I never met Wm Irvine at any time and believe he was used of God, but was never the origin of what we believe. I understand he became too big in himself and left the fellowship we love. Workers I know and respect preach only what Jesus lived and taught with no mention at all of Wm Irvine or any other man save only real appreciation for those who retell in our day things taught in Jesus day.

Woman asked an older brother worker if he had heard of Wm Irvine.
The worker: “Well, I don’t think I can talk about him…”
The woman: “Well, have you heard of him or haven’t you?”
The worker: “I can’t hear you very well, my hearing is getting so bad.”

“I have been aware of William Irvine’s life and fall from truth since a child. This has been proof to me that this fellowship is greater than any man or group of men. It also upholds the integrity of the early workers as they rejected William Irvine and Ed Cooney.”

Compiled By Cherie Kropp